Elementary students learn powerful lessons on becoming sweethearts and heroes

Students in all three Monticello Central School District Elementary Schools learned powerful lessons about hope, empathy, and advocacy thanks to Sweethearts and Heroes. According to the organization, Sweethearts & Heroes is a student empowerment and empathy activation team that aims to prevent bullying and suicide with a focus on the basic components of social-emotional learning (SEL).
Director and Founder Tom Murphy, and Retired US Army Sergeant Rick Yarosh
Director and Founder Tom Murphy, and Retired US Army Sergeant Rick Yarosh led presentations at the George L. Cooke Elementary School, Kenneth L. Rutherford Elementary School and the Emma C. Chase Elementary School in December. The presentations all opened up with Mr. Murphy (aka “Mr. Incredible”) defining bullying and the nuances of mean behavior vs. bullying behavior. Once the students had a clear understanding of how to identify bullying, Mr. Yarosh joined the conversation.
young students are seated on the floor of a gym. They are looking off camera and have a surprised look on their faces.
Some students were initially apprehensive and confused when Mr. Yarosh first entered the gym, but that quickly changed once they heard his story.
(numbers from a calculation from elsewhere)
<<<
Calculated reaction path (electronic energies, gas phase; ±0.5 kcal/mol)

C=NC(=O)/N=C(/C)C(C)=N → C=NC1(O)N=C(C)C(C)=N1

19
reactant, positions in Å
C 0.870 -0.568 3.737
N 0.361 -0.034 2.704
C 0.681 -0.687 1.483
O 0.706 -1.882 1.325
N 1.107 0.234 0.521
C 0.448 0.508 -0.530
C 1.045 1.435 -1.543
C -0.918 -0.059 -0.810
C -1.252 -0.366 -2.241
N -1.677 -0.239 0.194
H 1.517 -1.444 3.685
H 0.647 -0.140 4.708
H 1.993 1.811 -1.173
H 0.372 2.269 -1.738
H 1.207 0.917 -2.488
H -1.237 0.538 -2.848
H -2.240 -0.818 -2.309
H -0.520 -1.055 -2.661
H -2.572 -0.634 -0.092

19
transition state, 39.5 kcal/mol above the reactant
C 0.154 -0.497 3.514
N 0.025 0.184 2.451
C 0.228 -0.581 1.232
O 0.253 -1.923 1.273
N 1.271 0.123 0.475
C 0.742 0.541 -0.613
C 1.454 1.322 -1.660
C -0.656 0.030 -0.767
C -1.414 -0.057 -2.036
N -0.997 -0.506 0.354
H 0.380 -1.562 3.492
H 0.029 0.006 4.465
H 2.482 1.487 -1.355
H 0.967 2.285 -1.815
H 1.442 0.791 -2.613
H -1.605 0.944 -2.423
H -2.359 -0.571 -1.889
H -0.824 -0.587 -2.786
H -1.034 -1.642 0.623

19
product, -7.7 kcal/mol relative to the reactant
C 0.023 -0.454 3.386
N -0.136 0.094 2.255
C 0.136 -0.716 1.082
O 0.446 -2.054 1.299
N 1.266 -0.082 0.401
C 0.781 0.390 -0.682
C 1.555 1.151 -1.696
C -0.674 0.043 -0.799
C -1.548 0.399 -1.947
N -1.051 -0.626 0.222
H 0.343 -1.487 3.505
H -0.167 0.140 4.272
H 2.583 1.271 -1.368
H 1.110 2.135 -1.851
H 1.540 0.633 -2.655
H -1.590 1.482 -2.065
H -2.552 0.018 -1.785
H -1.147 -0.013 -2.873
H -0.381 -2.538 1.222

Bond lengths, start to saddle to product (Å; atoms in order): N10–H19 1.02, 1.17, 2.26; C3–N10 2.72, 1.51, 1.47; O4–H19 3.78, 1.47, 0.96


CC1(C)CC1CCO → C=CC1CC1(C)C.O (loss of water)

22
reactant, positions in Å
C -0.187 2.433 -0.552
C 0.407 1.066 -0.326
C 1.819 1.092 0.201
C 0.020 -0.014 -1.299
C -0.538 -0.019 0.115
C -0.157 -1.102 1.091
C -1.078 -2.307 0.981
O -0.976 -2.950 -0.279
H -1.205 2.361 -0.932
H 0.405 2.994 -1.278
H -0.210 3.006 0.377
H 2.245 0.094 0.287
H 2.459 1.670 -0.466
H 1.853 1.560 1.187
H 0.763 -0.763 -1.532
H -0.638 0.250 -2.114
H -1.571 0.300 0.201
H 0.867 -1.433 0.920
H -0.210 -0.717 2.114
H -0.812 -3.058 1.722
H -2.112 -2.000 1.169
H -1.088 -2.273 -0.951

22
transition state, 71.5 kcal/mol above the reactant
C -0.253 2.614 -0.260
C 0.199 1.177 -0.225
C 1.659 1.000 0.100
C -0.438 0.233 -1.208
C -0.805 0.162 0.263
C -0.421 -1.024 1.084
C -0.993 -2.285 0.794
O 0.595 -3.008 0.101
H -1.314 2.686 -0.499
H 0.301 3.178 -1.013
H -0.092 3.094 0.706
H 1.951 -0.048 0.104
H 2.275 1.519 -0.636
H 1.889 1.416 1.082
H 0.180 -0.564 -1.600
H -1.166 0.629 -1.901
H -1.772 0.597 0.498
H 0.592 -1.806 0.498
H -0.175 -0.842 2.125
H -1.103 -3.039 1.559
H -1.626 -2.406 -0.076
H 0.574 -3.093 -0.862

22
product, 9.4 kcal/mol relative to the reactant
C -0.308 2.659 -0.242
C -0.035 1.178 -0.177
C 1.402 0.823 0.103
C -0.833 0.296 -1.099
C -1.137 0.309 0.377
C -0.864 -0.874 1.229
C -0.995 -2.143 0.835
O 2.056 -2.918 -0.178
H -1.360 2.858 -0.446
H 0.281 3.123 -1.034
H -0.047 3.144 0.701
H 1.560 -0.253 0.148
H 2.051 1.225 -0.677
H 1.723 1.252 1.054
H -0.345 -0.585 -1.491
H -1.538 0.761 -1.772
H -2.025 0.857 0.673
H 1.211 -2.610 0.161
H -0.572 -0.673 2.255
H -0.814 -2.962 1.517
H -1.310 -2.386 -0.172
H 1.958 -2.893 -1.130

Bond lengths, start to saddle to product (Å; atoms in order): C6–H18 1.09, 1.41, 2.91; C7–O8 1.42, 1.88, 3.31; O8–H18 2.67, 1.27, 0.96
>>>
The text goes on here.

Mr. Yarosh, who was severely burned in an IED explosion during his service in Iraq discussed how his injuries had impacted his life, and how many “superheroes” along the way helped him cope with challenges, before Mr. Yarosh invited the students to take a crash course on becoming superheroes themselves. The duo then led students in a series of roleplays (complete with superhero costumes) to teach students concrete strategies and actions they can take if they find themselves witnessing an act of bullying.
One of the strategies students learned was “confront the bully using you superpower.” A superpower could be bravery, strength, or sometimes, a trusted adult. This superhero went into the audience to grab a teacher for assistance in confronting the “bully.”


In presentations for the older students, the pair also expanded to include how in addition to heroes, “sweethearts” play an important role by pouring hope into folks who need it. The older students also participated in “circles” where they broke into small groups to discuss personal challenges and solutions in an exercise to build empathy. They also participated in a Q&A session with Mr. Yarosh, where they asked many questions about his life experiences.
students are sitting in a circle and talking to one another
Older students participated in circles after the presentation, where they discussed challenges and solutions in an effort to build empathy.
“We aim to stop students from making destructive decisions and help them treat each other with kindness,” Mr. Murphy said. We also make our messages sustainable in schools, so that they have an eventual and sustainable effect on the local community. The spider web effect is powerful and incredible, and there is hope for everyone.”